Monday, August 19, 2013

Tuesday 8.20.13

Josh Wagner playing with sledges and stones.

1.  Bounding
5 attempts to establish a max triple jump

2.  Pull
Deadlift, 1 set of 2 at 85% - No TnG.
Deadlift, 6 sets of 3 at 75% - across, No TnG. 

3.  20 Rep Benchmark
20 rep max Bench Press

1.  Metcon
"The Seven"
7 RFT:
7 Thrusters, 135/95
7 Knee to Elbows
7 Deads, 245, 170
7 Burpees
7 KBS, 70/53
7 Pull ups

1.  Metcon
"The Seven"
7 RFT:
7 Thrusters, 135/95
7 Knee to Elbows
7 Deads, 245, 170
7 Burpees
7 KBS, 70/53
7 Pull ups

2.  Skills
Double Unders:
Max reps in 2 minutes
rest 2 minutes
Max reps in 2 minutes
Dex's Triple Jump.


  1. Ben, I have been following your programming for 3 weeks and love it. I am planning on doing it all year!

    Quick question: Should I be following another strength program in addition to this site (i.e. 5/3/1, I've been doing Smolov)? I'm not a regional's athlete, but I feel that I need the strength to move forward.


    1. Stephen you will continue to get strong following this programming. Focus on really good form and work intensity. This makes you strong and functionally strong. Welcome to bens programming.

  2. so stoked ! officially booked for next months visit to CFNE!! Alls i have left to do now is find a hotel. Any locals out there know a solid place to look for a decent priced hotel? I found a couple of extended stay hotels but they are in like Marlboro and Westborough or something like that. Looking for something economical but decent.

    1. I travel a lot for work. Use Priceline negotiator the day before you need a hotel. Should be able to get a decent room, like a Sheraton or something for 80ish or something days inn like for 60-70.

    2. Sheraton four points in Norwood is really nice, stayed there regionals weekend.
      Thinking about doing that comp, intimidated! It'll be nice to meet ya!

  3. Nice Triple Jump Dex!

    1. Done, going to have to figure out a way to measure.

    2. Pull
    Deadlift, 1 set of 2 at 85% - 405
    Deadlift, 6 sets of 3 at 75% - 365

    3. 20 Rep Benchmark- Hit 160 too easy which was a 5 lb improvement, hit 17 on 185.


    1) Double Unders
    83/72 in 2 minutes. Had another jump rope as usually. Incredible what difference a heavier rope makes in performing DUs :-o

    2) 4:16min @ "The Seven"
    Lost some time during transition from K2E to Deads and from KBS to Pull-Ups.

    1. You finished the whole workout in 4:16?

    2. I think you forgot to do 7 rounds! :)

    3. Too legit to quit. Or...wait...

    4. that awkward moment when you still have 6 more rounds to do of your wod :-/

    5. So did you wear your cape and underwear on the outside while you did this superman? Lol

    6. ^hahah @ Dex...this poor guy

    7. Aw :( rookie move!
      Not looking forward to doing 7 rounds!!!

    8. This comment has been removed by the author.

    9. It's all good brother get it next time!

    10. So guys, no reason to freak out...was just a typing error...nothing else!!!


    i've been doing these worouts for a while to and really love it! there is alot of learning to do but that's ok!

____________
Calculated reactions, lowest barriers found (gas phase, electronic energies; reactants and products apart; closed-shell steps only; from a machine-learned potential)

reaction, barrier, reaction energy (kJ/mol)
C#CN[Si](C)(OC=C)C(=C)C >> C=C(C)[Si@@]1(C)N=C=C[C@H](C)O1  186 ± 3  -54 ± 3
C#CN[Si](C)(OC=C)C(=C)C >> C#CN[Si]1(C)OCCCC1=C  198 ± 3  -69 ± 3
C#CN[Si](C)(OC=C)C(=C)C >> C#CN[Si@@]1(C)O[C@H](C)CC1=C  212 ± 3  -68 ± 3
CC1=C(Br)CCN1 >> CC(=N)C1(Br)CC1  299 ± 9  62 ± 2
CC1=C(Br)CCN1 >> C=[NH+][C-](C)C(=C)Br  305 ± 9  154 ± 2
CC1=C(Br)CCN1 >> CC1(Br)C=CCN1  353 ± 9  -14 ± 2
O=C1CC(F)=NS1 >> O=C=C/C(F)=N\S  232 ± 2  107 ± 2
O=C1CC(F)=NS1 >> [O-]C1=CC(F)N=[S+]1  260 ± 2  236 ± 9
O=C1CC(F)=NS1 >> Oc1cc(F)ns1  292 ± 2  4 ± 2
O=C1CC(F)=NS1 >> F.O=C1C=C=NS1  377 ± 2  296 ± 9
C=C1CCC[C@@H](O)[C@@H]1C >> C/C=C(/C)CCCC=O  181 ± 2  47 ± 2
C=C1CCC[C@@H](O)[C@@H]1C >> C=C[C@@H](O)[C@H](C)C(=C)C  303 ± 2  93 ± 2
C=C1CCC[C@@H](O)[C@@H]1C >> C=C1CCC=CC1C.O  310 ± 2  58 ± 2
C=C1CCC[C@@H](O)[C@@H]1C >> C=C(CC)CCCC=O  374 ± 2  52 ± 2
C=C1CCC[C@@H](O)[C@@H]1C >> C=C(CCC)C(C)C=O  377 ± 2  53 ± 2
C=C1CCC[C@@H](O)[C@@H]1C >> C/C=C(\C)CCCC=O  392 ± 2  48 ± 2
C#CN(C)C >> C=[C-][N+](=C)C  258 ± 2  109 ± 1
C#CN(C)C >> C#C[NH+]([CH2-])C  363 ± 2  304 ± 1
C#CN(C)C >> C=C1CN1C  425 ± 1  -7 ± 2
CC(C)[C@@H]1CC=C2C[C@H]2O1 >> C=C(C=O)[C@H]1C[C@H]1C(C)C  158 ± 9  -116 ± 2
CC(C)[C@@H]1CC=C2C[C@H]2O1 >> C=CC1=CC1.CC(C)C=O  211 ± 2  92 ± 2
CC(C)[C@@H]1CC=C2C[C@H]2O1 >> CC(C)C1CC=CC=CO1  250 ± 2  -158 ± 2
CC(C)[C@@H]1CC=C2C[C@H]2O1 >> C=C(C=O)[C@@H]1C[C@H]1C(C)C  269 ± 9  -120 ± 2
CC(C)[C@@H]1CC=C2C[C@H]2O1 >> CC(C)C(=O)CCC1=CC1  279 ± 2  -21 ± 2
C=COC(=O)OOC >> C=COC(=O)O.C=O  144 ± 1  -216 ± 1
C=COC(=O)OOC >> C=COC(=O)OCO  205 ± 1  -286 ± 1
C=COC(=O)OOC >> C#C.COOC(=O)O  246 ± 2  121 ± 1
Cn1[c-][n+](C)cc1-c1ccc(C#N)cc1 >> Cc1ncc(-c2ccc(C#N)cc2)n1C  248 ± 4  -145 ± 4
CNC(C)NN1NO1.O=C1OC1=C=S >> CN[C@@H](C)N(N1NO1)[C@]1(O)OC1=C=S  144 ± 4  -38 ± 4
CC1=CC1S.CC1CC1=N >> C=C1[C@@H](S)[C@@H]1[C@]1(N)C[C@H]1C  116 ± 3  -180 ± 3
CC1=CC1S.CC1CC1=N >> CC1=C(S)[C@@H]1N[C@@H]1C[C@H]1C  139 ± 3  -126 ± 3
C=NC(=S)C(S)Cl >> SC(Cl)C1=NCS1  105 ± 2  -1 ± 2
C=NC(=S)C(S)Cl >> C=N[C@@]1(S)S[C@@H]1Cl  123 ± 2  28 ± 2
C=NC(=S)C(S)Cl >> C=NC(=S)C=S.Cl  185 ± 2  62 ± 2
C=NC(=S)C(S)Cl >> CN=C=S.S=CCl  189 ± 2  13 ± 2
C=NC(=S)C(S)Cl >> SC1=NCSC1Cl  228 ± 2  -82 ± 2
C=NC(=S)C(S)Cl >> C=N/C(S)=C(/S)Cl  232 ± 2  25 ± 2
C=NC(=S)C(S)Cl >> C/N=C1/SC1(S)Cl  239 ± 2  53 ± 2
C[C@@H](N)[C@H](O)[C@@H](C)NF >> CC(=N)[C@@H](O)[C@@H](C)N.F  209 ± 3  -169 ± 3
C[C@@H](N)[C@H](O)[C@@H](C)NF >> C.C[C@@H](N)[C@H](O)/C=N\F  388 ± 9  51 ± 3
C[C@@H](N)[C@H](O)[C@@H](C)NF >> CC(CO)NF.CC=N  434 ± 3  93 ± 3

-----

Lowest calculated barriers found (gas phase, electronic energies; reactants and products apart; closed-shell steps only; from a machine-learned potential, ±3 kJ/mol)

# CN/N=C(\Cl)CC(=C=S)CN

| product | barrier (kJ/mol) | reaction energy (kJ/mol) |
|---|---|---|
| CN/N=C1/CC(=C=S)CN1.Cl | 117 | 8 |
| CNN/C(Cl)=C/C(=C=S)CN | 285 | 55 |
| C/N=N/[C@@]1(Cl)C[C@@]1(C=S)CN | 296 | 49 |

# C1=NCNON1.C=CCPCC

| product | barrier (kJ/mol) | reaction energy (kJ/mol) |
|---|---|---|
| CCP/C=C/CC1NCNON1 | 150 | -59 |
| CCPCCCC1N=CNON1 | 161 | -100 |
| C1=NONCN1.C=CCPCC | 259 | -27 |

# C#CC(=O)F.C=C/N=C(/C)N

| product | barrier (kJ/mol) | reaction energy (kJ/mol) |
|---|---|---|
| C=C=NC(C)(N)C(=C)C(=O)F | 153 | -107 |
| C=CN(/C=C/C(=O)F)C(C)=N | 173 | -181 |
| C=C/N=C(\N)CC=C=C(O)F | 290 | -11 |

# BOC(C)(F)C(=C)C
____________
Back to the page.

    i have one question and hope you guys can help.

    because of rugby trainings and games i cant really do 5 workouts a week.
    more like 3 workouts... i just follow the workouts as posted but slower, so i do monday, then tuesday on wensday etc so i fall behind but keep the order.

    or should i skip workouts every now and then?

    anyway thanks alot i really love it!

  6. Does KBS mean kettlebell snatches or kettlebell squats?

  7. Open
    1) 38:10 Definitely paced way too much, but nervous I would lose my HSPUs like last time. This is a PR because I did not lose them this time. Very happy about that!
    2) no time, hopefully complete at FFD
    "The Seven" RIP, Never Forgotten

  8. Reg:
    1. Had to choose something to drop, this was fun last time, but needed to make it all fit in an hour...skipped.

    2. Done, 330,290

    3. 165, missed this last time, I think there is another 5-10 lbs in me.

    4. 28:27, holy cow I am happy tomorrow is a rest day. TOUGH one! JimmyC made it happen today, he set a blistering pace out of the gates that I had to chase down in the middle, then squeak ahead, then have him catch and beat me in the end. This was a real challenge for the mental as well as strength/endurance element.

    Still a great training day, now that I'm a few hours from doing the WOD I feel normal again and I'm very happy with my effort and result.

    1. Yeah that time is nuts. The last time I did this it took me 41 minutes. Hoping to crush that today.

  9. All in one session. No time for two... Ouch!!!

    1) 7metres 10cm best attempt
    2) 425
    3) 165 10pound PR
    4) 43min posterior chain smoked!!

    Enjoyed it a lot tho:)

  10. Open
    1) 26:25 - Threw in the towel after 4 rounds. Not RX, kipping HSPU's, Butterfly Pullups, 225lb deads & 90 lb thrusters. I completed this workout on the 4th of July with a time of 20:38 using 75 lb thrusters and 200 lb deads. Either the extra weight killed me or I'm still fatigued from Jet Lag.
    2) 38-24, getting better every day.

  11. OPEN
    1. The Seven - 32:38 Rx'd (6:12 PR)
    2. 150/159

  12. Open / Masters (43)
    1) 43:50
    2) 154 / 125

    Felt Slow/Tired today...
    I think I held my breath for Thrusters every round...I had to take at least 30-60 seconds before I could even grab the bar and breath for K2E's...
    Strategy sucked...I did all 7's unbroken, but waited to long b/t for transitions...& being able to breath again.

  13. Regionals:

    1. 23' even. I used to think I could jump. Apparently not.
    2. 365, 325
    3. Gassed out at 185 after 13 reps. Dropped to 165. Only got 17.
    4. 33:35

  14. Regional AM Session

    1) No official measure but better than last time
    2) 385 / 340
    3) 160

  15. Regional
    1) 101,101,105,108,106.5 ( -- same as standing broad jump!)
    2) 395x2, 6 x (345x3)
    3) 20rm bench press... failed: 195x14, 165x19
    4) 43:19, slower than the last time I did this in 2009. :-( But very, very different. Grip strength stopped me a few times. Tons of conscious lazy resting. Wallowed in self pity like a country song.

  16. Session

    1) 25'9-1/2" Pretty amped on this. It's actually a 13" PR.

    2) 385, 345.

    3) 185 for 16. Got a little greedy here. Thought that was going to be easier.

    This MetCon is going to hurt.

    1. As expected. It hurt. 36:00 Flat. Really stoked, 5 minute PR, the last time I hadn't gotten up at 5AM, done heavy DL and a 20RM bench either. Making great gains in the metcon world. Hit a mental wall at round 5 where it was so hard to do anything, threw up in my mouth a little bit lol. Then crushed 6 and 7. Only thing I had to break up were the thrusters which are a huge goat anyway.

      Great training day over all.

  17. Am- deadlift 2@85%- 285
    deadlift 6x 3@75%- 250
    No touch and go.
    20 rep max bench press- 90

      1. Metcon

      “The Seven”
      7 RFT:
      7 HSPU
      7 Thrusters, 135/95
      7 Knee to Elbows
      7 Deads, 245, 170
      7 Burpees
      7 KBS, 70/53
      7 Pull ups

      45:00RX everything unbroken except last two rounds of thrusters. lol unbroken with lots of rest between stations. second time doing this wod, first time I DNF due to shoulder pain. Glad to finish even if it was slow.

      you guys are all beasts on here, nice times on the seven!

  18. Regional (had to do all in one session)
    1) 19'3
    2) 270, 240
    3) 20rm bench - only hit 95 for 16
    4) 34:57, wish I had been able to take more time after the bench - my arms were dead on the thrusters and I definitely wasted a lot of time on them.

    1. So glad you felt that too!!!

    2. :) I swear, I did my first set of thrusters and thought there was something seriously wrong with me -almost threw in the towel on the whole thing!

  19. Open-

    I had to butcher this one because I was doing it at the globo gym at lunch time and only had 30 total minutes. Did a 10 minute warm-up and set-up and then this modified version...

    20 minute AMRAP:
    7 HSPU
    7 Thruster @ 95*
    7 K2E
    7 Deadlift @ 205*
    7 Burpees
    7 Pull-ups

    3 rounds + HSPU + Thrusters + K2E

    *I scaled the weights to keep the intensity up on this one and because my low back is banged up a little bit right now. Should be good to go after some heavy mobility work between now and Thursday.

    1. Oh yeah, I skipped the KB Swings because logistics were already a nightmare and I didn't feel like dragging a KB down one floor and across the entire facility.

  20. Why knees 2 elbows and not toes 2 bar?

  21. 1) 38:20.

    Felt like I got bit by a dog with rabies and then dragged by said dog through a thorn bush. I would say I would probably be lying there for 30 minutes until a passing group of teenage miscreants would come along and take it in turns to kick me in different parts of my body until I finally pass out. When I awake I have no body hair left and the nearest wig store is 150 miles away. Oh and they stole my kidney. That's how that workout felt

    2) 107 / 137 (nearly blacked out, swear to god)

    1. You nailed it! That was how I felt for about a half hour after this one.

  22. Regionals
    1) 6.53m
    2) 295 and 255
    3) 20x125
    4) DL 185, Thrusters 95. Time cap 30:00. Did 6+28

  23. 1. Skipped bounding do to right knee problems. Gonna be fixed soon.

    2. Deadlifts x 2 @ 350
    Deadlifts 6x3 @ 315

    3. 20 rep Bench Press @ 165. Definitely have 10 to 15lbs more. Would like to hit 185.

    4. 28:24 Holy S^*%T!!! Ouch. Had an out of body experience. Great work with Shane though got ahead then fell behind, but came back to get him by 3 seconds.

  24. This comment has been removed by the author.

    1. I did not remove this - but apparently it says that I did? I don't know.

      Anyway - I feel really good about this WOD - It is probably my favorite - and after a full day of professional development (Happy "Back to School" Fellow CompWOD Teachers!!!), this felt great : 26:52.

      DU: 210 then 186

  25. Regionals
    27"2 triple jump
    425x2 D 375
    "The 7"
    I did everything unbroken. I set everything up in a line and walked in transition and breathed deep. As soon as I got to the next movement I went. I decided before I started that when I picked somethin up, or started on the bar I wasn't gonna out it down or drop. I feel like I gained alot mentally today. GOODLUCK guys.

    1. Also, had to swing a 75# KB since we don't have 70's at my box. Which is Mississippi CrossFit. I'd love you any of you guys to drop in if you're ever in Jackson, Ms.

  26. Good day today

    "7's" Rx'd 35:30
    Unbroken on everything but thrusters (my worst movement) 4/3 and due to some back tightness, did single, drop, pick right back up on dl's for final few rounds. took some extended breaks to roll back out so I could keep going.

    David /32/ 5'10" / 175

  27. Regionals:
    1) SUB Standing Broad Jump Triple Jump - 21' 8"
    2) DL - 345x2, 6 sets 305x3
    3) 20RM Bench - 145, Too easy will definitely go heavier next time
    4) "The Seven" - 36:55, Coaching classes tonight, no time for two sessions today

  28. Open
    1. 32:42....4 min off of.PR, felt like i was going to puke the entire wod(late lunch)...on the bright side i went unbroken, i just couldnt motivate myself to move on to next movement.......1% better today!
    2. 130/127

  29. 1.) 27:26 RX...unbroken on everything but slow on the burpees, this one's a killer! I was questioning my existence during it.

    2.) 176/139...worst day of double under I've had in awhile

    1. Your worse would be my best, so silver lining. Good job Jon, knew you would smoke this one!

    2. Thanks buddy...good work today!

  30. Open
    Damn buss u got me!!
    1. 34:47
    2. 133/146

  31. This comment has been removed by the author.

  32. open:

Next comes calculated results. The page continues afterwards.
[4+2] cycloaddition, calculated barrier (electronic energies, gas phase; relative to separate molecules)

(barrier; kcal/mol)
C#C/C(C)=C/F.CC/C=C/N → CC[C@@H]1C=C=C(C)[C@H](F)[C@H]1N: 27.5 ± 0.8
C/C=C(\O)N=S.C1=NSCCN1 → C[C@@H]1C(O)=NS[C@@H]2NCCSN12: 7.1 ± 2.2
CC1=CN=NC1.S=C1C[C@@H]2O[C@H]12 → C[C@]12C=NN(C1)[C@@]1(C[C@@H]3O[C@@H]31)S2: 12.4 ± 0.8
C=C=C=CSS.N[SiH2]NC=O → N[SiH2]N[C@@H]1OCC#C[C@H]1SS: 42.0 ± 0.9
C=C(N)C#CN.N/C(C=S)=C/F → NC1=C=C(N)SC(/C(N)=C\F)C1: 14.0 ± 0.8
FC1=C(Br)CO1.FC1=NCC=C1 → FC1=C[C@@H]2CN1[C@]1(Br)CO[C@]21F: 26.8 ± 0.8


Loss of ammonia, calculated reaction energy and barrier (gas phase, electronic energies; products apart; closed-shell steps only)

reaction energy, barrier in kcal/mol
C/C(CN)=C(\C)CCN>>C=C/C(C)=C(/C)CN.N  12.3 ± 0.6  71.8 ± 0.6
CC(C)(N)[SiH3]>>C=C(C)[SiH3].N  12.8 ± 0.3  70.6 ± 0.3
CC1(N)OCCCO1>>C=C1OCCCO1.N  26.1 ± 0.6  74.4 ± 0.6
C=C[C@@](C#CP)(CF)[C@@H](N)O>>C=CC(C#CP)(C=O)CF.N  14.2 ± 0.8  39.6 ± 0.8
CC/C(=C\CN)NCN>>C=N/C(=C/CN)CC.N  14.7 ± 0.6  54.2 ± 0.6
C=C1C(C)(C)[C@@H](O)C[C@@]1(N)O>>C=C1C(=O)CC(O)C1(C)C.N  7.2 ± 0.8  43.6 ± 0.8
Back to the page.

    the sevens

    love seeing huge amounts of progress like this:
    2010 - scaled to 225 deadlifts and 1.5 pd kbs - 56:50

    Today - rx'd - 38:16

    1. felt pretty gassed after. Had a comp on saturday with 3 wods so i skipped out on the double unders.

  33. Open: this one was miserable. I used a 79lb kb instead of 70. My garage gym goes from 53-79lbs nothing in between.

    1) 28:32 my back about seized up at the end.
    2) 200/ 176 Du's

  34. Regionals

    Triple Jump - 23 feet 2 inches.

    Still learning this movement and attempting them at 6AM taxes my balance.

    DL 85% - 370
    DL 75% - 325

    20 Rep Bench Press - 160# - 15# PR from last time but the 20th rep killed me. Popped blood vessels in both ring fingers!

    Evening Workout

    The Sevens - RX
    28:47 - too many breaks on Thrusters and DL on 2,3 and 4th rounds.

    If I had nine lives I used seven of them up on the sevens.

  35. Worked on TJ

    85% 2@435
    75% 6×3 @ 380

    190# × 20

    "7's" 21:34 rxd

  36. A.M.
    1. Bounding - 17 ft
    2. Pulls 1x2 @265 6x3@235
    3. Bench- stayed at 95# close grip bench...when i did this in july (pretty much my first week back in training) i got i did 25 @ that weight so strength is coming back
    4. Recovery row for 15 straps just nice an easy

    18:20 and f'ing happy about it! just looked at last years time...i was thats almost a minute PR! Still sucked as bad as I remember. LOL

  37. Open Program
    1) 39:04 Rx - PR by 4:33 - Happy with this but I probably was the slowest time on here of those who went unbroken throughout. REALLY tough to catch my wind after the thrusters and DL's each round.
    2) 105, 101 - absolutely zero energy for these after The Seven

  38. REGIONALS 2014!
    1. 25' 1/2"
    2. 400/350
    3. 135
    4. 25:19 Rx

  39. Open:

    1.) 46:44

    Mentally lost...need to find motivation and focus.

    2.) 104 - 115

    1. Good job!! You obviously were not wearing your socks.. That is instant motivation !! Hahahaha

  40. M/25/5'7"/178/Southeast
    One session
    4)31:03 Rx- rough

  41. Open
    1- 34:46 the worst were the thrusters and the burpees. Ouch!

    2- had to skip. No pun intended :(

  42. One session
    1) Bounding - could not do.
    2) DL - 300, 265
    3) 135 x 18 - terrible
    4) 32:25 - first time doing this WOD. Wow!

  43. Open
    1: the sevens - 32:58. This was a mental challenge all the way through. Didn't want to start it, didn't want to continue after a couple of rounds, but kept pushing through. Glad to finish it.

    2. Double unders - no warm up - 55, 82. Left calf cramped up on the first set. Still a goat to keep working.

  44. Regionals: Limited by time so I chose two. Something I like, bench and first time doing the sevens.
    Then comes the awkward time to post and I am happy with my bench and have one of the slowest "The Seven" times. Crossfit, gotta love it.
    20 Rep Bench 225
    The Sevens 49:42.

  45. open:
    im sad because I should to stop the Seven for pain in my lower back

    2- 1: 80reps DU
    2: 63reps DU

  46. Regional
    1. 25' 6"
    2.a. 405 b. 365
    3. 165 took one attempt may have had a little more.

    Shoveled dirt for 2hrs:)

    Sevens - just as bad as I remember.
    27:19 rx

  47. Open
    1) 33:53 - DL @ 225#, Thruster @ 115#, KBS alternated 70# odd rounds / 53# even rounds.
    2) 143/140

  48. Open
    1. 31:54...scaled to try to keep up with Wags, did 4 hspu, 80# thruster and 3 out of 7 rounds with 35 Kb.
    2. 122/123

  49. Open

    1) 35:15 - 5 HSPU/225# DL/115# Thruster & alternated 70# and 53# KB each round
    2) Did OTM for 5 Minutes: 5 ring rows/4 pistols/ 7 Burpees (did 10 burpees first and last round)

    Thanks for the push tonight Wags!

  50. Regionals-

    1) Didn't measure, but did it with running start because it didn't say standing.

    2) DL @390x2, 6setsx345x3 - no problems here.

    3) 155 - had more in me by 5, maybe 10 pounds. Will keep in mind for next time. Did a couple more sets- 185x10, 215x3, 245x1

    4) The Seven's- Rx. 25:55 - each movement unbroken. Back flared up during Rd 3 and what I would say was the main limiting factor.

  51. Open did RX wt not RX reps
    Did 5 reps of everything subbed ring push ups for hspu due to sore wrist
    88 and 110 on du
    Next time I will go 7 reps

  52. Open

    Sevens: 41:40 60kg thrusters, 70# db swings.
    Really dragging the last 3 rounds - first 4 done in 21:00

  53. Open 32 min rx. Good at DUs so I hit a triple power clean session got up to 225

  54. OPEN

    1) 27:20 RX.
    Holy crap. Thrusters killed me. Had to do DB swings on 1st 4 rounds because we were running a class at the same time. I'm sure this didn't help, as you have to muscle the DB much more.

    2) 151 - 126 - 111
    Did 3 rounds... And PR'd on my first set with 83. This is a major win for me!!

  55. Open:

    1. 42:54 rx'd minus abmat for hspu
    2. No time!

  56. Open.
    1. 37:42 (with "stinky bugs" instead of HSPUs) Sore neck.
    2. 178/150.

  57. We had a cruise ship in town and passengers cluttering up the street. And a big couple sessions

    No jumps today

    2. 85% x2 @395; 75% 6x3 @350

    3. My bench is sad. But shoulder finally healing to point where I can push in this direction under load. Will actually have a number worth posting next time

    WOD - will be done Wed as active rest lol. Had to coach fundamentals. Busy night. Need a quiet place away from people to get these wods in

  58. 1) 10 meters

    2) 1x2 160kg
    6x3 140kg

    3) 20 rep max 65kg

    4) The Seven 36:58

  59. open
    sevens- never done before, 38:51 rx. Did everything unbroken really moving well until 4th round then I hit a wall and was having trouble. Feelings of throwing up, passing out, and heart racing. crazy wod!!!! Hardest hero wod to date.

  60. Open

    "The Seven"- 35:17
    Double Unders- 175,183

  61. 1). I had missed the 20 rep banch press so added it to today's WOD.
    20 reps at 185. 225 is my 20 rep PR so that's just how it went today

  62. First session back after a holiday in Spain.
    That was awful. No more talking.

  63. 1) 46:06 unbroken HSPU AND KBS. Thrusters hard on knees
    2) 140 DU, 111 DU
